Wednesday, July 13, 2011

Spam of Truth and BBV Challenge #1

So, I just got a spam email and I couldn't help but read it and giggle.  Tell me if this couldn't be an actual conversation:

Dear Body Fat,

I'm done.

[a table of results, not part of this piece]
'''
Computed activation energies (gas phase, electronic energies; relative to separate molecules; ±0.6 kcal/mol)

C[C@H]1OC[NH:1][C@@H]1[SH:2]>>C[C@H]1OC[NH2+:1][C@@H]1[S-:2]
broken S2–H3; formed N1–H3
barrier 30 kcal/mol

C[C@@H]1[C@@H](S)[NH:3][CH2:2][O:1]1>>C[C@H]([C@@H](S)[N:3]=[CH2:2])[OH:1]
broken O1–C2, N3–H4; formed O1–H4
barrier 60 kcal/mol


C[C@@H](Br)C(=[C:1]=O)[C@@H:2]1[CH2:3][S:4]1>>CC(Br)/C([CH:1]=O)=[CH:2]/[CH:3]=[S:4]
broken C2–S4, C3–H5; formed C1–H5
barrier 41 kcal/mol

C[C@@H](Br)C(=C=O)[C@@H:1]1[CH2:2][S:3]1>>CC(Br)C(=C=O)[CH2:1][CH:2]=[S:3]
broken C1–S3, C2–H4; formed C1–H4
barrier 51 kcal/mol


C1C[NH:3]C1.CCC(C)[C:1]#[N:2]>>CCC(C)[C:1](=[NH:2])[N:3]1CCC1
broken N3–H4; formed C1–N3, N2–H4
barrier 52 kcal/mol
'''

I'm sorry, but I...I just can't take this anymore.

Look, I don't want to hurt your feelings. It's been a long relationship, but it's over. It's gotta be over.

You have to see that, right?

C'mon. don't look at me like that...oh, are you crying?

Please don't...I hate to see you cry.

Seriously...listen, I just haven't been happy in a very long time. We've been through this, and I keep running away from having this conversation.

It's not working and we both know it.

No, don't say it is. You know it's not.

We can't go more than a few days without arguing. And whenever we're NOT fighting it's really just because
I'm sort of going along with whatever you want.  You've been around so long that I just let you run things.

What follows is calculated results that someone left in the article.
+++
Calculated relative energies of isomers, kJ/mol (electronic energies, gas phase; best shapes found; from a machine-learned potential, ±2 kJ/mol)

CC(=N)C(=S)CS  0
C=C/N=C(/S)CS  38
N=C1CC1(S)CS  110
C=C1NC1(S)CS  133

CC1(N)C(=S)CNC1=S  0
CC1(N)C(=S)CN=C1S  36
C/C(N)=C(/S)NC=C=S  161
C[C@@]12N[C@]1([S-])[NH2+]CC2=S  172
+++
-- end --

You determine the way I eat, how I feel...even how I shop.

Just the other day in the mall, those jeans made my butt look amazing--the girl at the store even said so! I could see how jealous you were, unwanted body fat!  But it didn't matter, because YOU were there, and my
muffin top made me look ridiculous. I couldn't buy the jeans, just like I can't eat carbs--you're always
telling me what I CAN'T do.

I work my butt off to get into great shape, and no

matter what I do, there you are. Always right there on top of me. You're smothering me, can't you see that?

Oh, no don't you dare look at me like that. You know I'm telling the truth. And don't tell me you'll "back off" 
for a while.

That's BULL and You Know It!

You always feed me the same BS lines and I keep falling for it. The same thing happens, ALL the time.

We break up, we're back together, you're gone, you come back. Well, I'm tired of you coming back.
It's REALLY over this time. I'm taking you out of my phone. I've already unfriended you on facebook,
AND untagged all the pictures of us.

Please take back all the things you got me: the emotional baggage, the self-esteem issues, the fatigue from years of struggling.  I'm just...well, done with this. With us. 

Don't call or write. Don't even respond to this email.

Peace out. It's OVER.  Talk to you never.
Your Now Ex-Body

I think it's sadly, ridiculously, hilarious only because if I didn't laugh I would cry.  We try not to keep toxic people in our lives, so why on earth do we let ourselves have an on-again-off-again relationship with something that we feel like we need (ie bad food, sedentary lifestyle, etc.) that makes us wish and want for change and hacks our self esteem?  I let myself slide that direction over the Winter - I let stress be my excuse and fear be my underlying reason to not keep chasing more for myself.  And I'd never felt worse! 

As I close my first 90 Day Body by Vi Challenge, I've lost 16 pounds and a couple of pant sizes.  I've gained a renewed excitement for my fitness journey, goals and my weight loss.  I don't want to lose weight because I think I'm not okay, I want to lose weight to BE healthy and DO everything life has to offer.  The reckless abandonment that comes with feeling like I am living your potential.  My relationship with my weight holds me back whether I like it or not.  It's dysfunctional, and yet, when people reach out to me (which is happening more and more often) and saying they really relate to my blog, I realize "dysfunctional" might very well be the "norm" for us gals. 

Unrelated to the piece above, a table of results:
____________
Calculated reactions (electronic energies, gas phase; closed-shell steps only)

**CC1=C=CCNO1**

| product | barrier (kcal/mol) |
|---|---|
| C#CC(C)=O.C=N | 9.2 ± 0.5 |
| CC=C=CCN=O | 45.5 ± 0.5 |

* * *

**C=CC1=C(Cl)CCS1**

| product | barrier (kcal/mol) |
|---|---|
| C=CC(=S)/C(Cl)=C\C | 77.8 ± 0.6 |
| C=CC1(Cl)C=CCS1 | 79.1 ± 2.1 |
| ClC1=C=CCSCC1 | 81.0 ± 2.1 |
| C=CC(=S)C(Cl)C=C | 82.4 ± 0.7 |
| C/C=C1/SCC=C1Cl | 82.4 ± 0.6 |
| S=C1[C@@H]2CCC[C@]12Cl | 106.2 ± 0.6 |

-----

Calculated relative energies of isomers, kJ/mol (electronic energies, gas phase; best shapes found)

NCC(=S)C(=O)CC(S)S < O=C(CC(S)S)C1(S)CN1 < N/C=C1/SC1(O)CC(S)S < NCC(=S)C(=[OH+])CC([S-])S
0, 50 ± 3, 56 ± 3, 118 ± 9

C=CC(/C(BC)=C\N)C(C)C < CB[C@@]1(C=N)[C@H](C(C)C)[C@@H]1C < CB[C@@]1(C=N)CC[C@@H]1C(C)C
0, 33 ± 3, 43 ± 3

CC(CO)S/N=C/O < CC1COCN(O)S1 < CC1CON(CO)S1 < CC(C[O-])/[S+]=N/CO
0, 145 ± 2, 167 ± 2, 316 ± 9

CN1[C][C@@H]2C[C@@]23CSSN=C13 < C#CN(C)C1=NSSCC1=C < C#CN(C)C(N=S)C(=C)C=S
0, 25 ± 3, 223 ± 9

N#CCNC(=O)O < O=C=NC/C=N\O < O=C1NC/C1=N\O < O/N=C1\CN=C1O < NCC(=C=O)N=O
0, 220 ± 2, 266 ± 2, 325 ± 2, 349 ± 2

C[C@@H]1C[C@@H]2NN(C)C(=N)[C@]12N < CC1CC=NN(C)C(N)=C1N < CC1CC=N[NH+](C)C([NH-])=C1N
0, 10 ± 3, 190 ± 3

CN[C@@](C)(C(C)=S)[C@@](C)(Cl)Br < C=C(S)[C@](C)(NC)[C@@](C)(Cl)Br < C[C@H]1SN(C)[C@]1(C)[C@@](C)(Cl)Br
0, 22 ± 3, 26 ± 3

O=C1OCCC1F < C=C(F)C(=O)OC < COC1=C(F)CO1 < C=[O+][C-](O)C(=C)F
0, 59 ± 2, 269 ± 2, 340 ± 2

CCC(Br)N=C=O < CC(CBr)OC#N < CCC(Br)OC#N
0, 100 ± 2, 111 ± 2

CO/C=C\C(C)=O < CO[C@@H]1[C@H]2O[C@@]12C < CO[C@@H]1[C]O[C@H]1C
0, 256 ± 1, 293 ± 1

-----

Calculated reaction energies (electronic energies, gas phase; products apart; closed-shell steps only; ±0.7 kcal/mol)

{
  "reactant": "CC/N=C(/C(=O)Cl)C(C)O",
  "reactions_kcal_mol": [
    {
      "product": "CC/N=C1\\[C@H](C)O[C@@]1(O)Cl",
      "reaction_energy": 15.8
    },
    {
      "product": "C/C=N/C(=C/C)C(=O)Cl.O",
      "reaction_energy": 8.2,
      "type": "loss of water"
    },
    {
      "product": "C/C=C(\\N=C\\C)C(=O)Cl.O",
      "reaction_energy": 4.7,
      "type": "loss of water"
    },
    {
      "product": "CC=O.CCN=C=C(O)Cl",
      "reaction_energy": 47.3,
      "type": "loss of acetaldehyde"
    },
    {
      "product": "CCN[C@]1(C(=O)Cl)O[C@@H]1C",
      "reaction_energy": 10.8
    },
    {
      "product": "C.C/C=N/C(=C\\O)C(=O)Cl",
      "reaction_energy": 3.4,
      "type": "loss of methane"
    },
    {
      "product": "CC/N=C/C(=O)Cl.CC=O",
      "reaction_energy": 14.3,
      "type": "loss of acetaldehyde"
    },
    {
      "product": "C.CC/N=C(\\C=O)C(=O)Cl",
      "reaction_energy": 16.4,
      "type": "loss of methane"
    }
  ]
}


{
  "reactant": "C[C@H]1CO[C@]1(C)[C@H](C)O",
  "reactions_kcal_mol": [
    {
      "product": "C/C=C(\\C)C(C)O.C=O",
      "reaction_energy": 15.9,
      "type": "retro-[2+2] cycloaddition"
    },
    {
      "product": "C.C[C@H]1CO[C@]1(C)C=O",
      "reaction_energy": 15.3,
      "type": "loss of methane"
    }
  ]
}


{
  "reactant": "C[O+]([BH2-]O)CC1CCC1",
  "reactions_kcal_mol": [
    {
      "product": "C.OBOCC1CCC1",
      "reaction_energy": -49.7,
      "type": "loss of methane"
    }
  ]
}
____________
(end of the data)

My next 90 Day Challenge is upon me and it will be focused less on the poundage I want to lose, that will come.  I need it to be focused on my journey this time around.  I'm in search of a do-over.  A new fitness life that includes an exercise routine that doesn't leave me feeling lifeless by week's end.  I want to continue with the Body by Vi shakes because they have given me great results, and honestly, I feel awesome.  I have energy, I feel light inside and healthy and vibrant.  And I want to find a nutrition program to do in addition to the shakes that supports my active lifestyle, marathon and beyond.  Because that's what broke me last year.  Starving and exhausted can only last for so long.  I thank goodness I found the shakes, because it has led me back to healthier pastures and I'm happiest there.

So cheers, my fellow shake-drinkers!  And if you haven't had that "break-up" talk with you know who, take a deep breath and get it over with.  Buh-bye.